One of the best books on the subject of fiction writing I have ever read is by Stephen King (yes, the Stephen King) and it's called, On Writing (A Memoir of the Craft). Whether you are new to writing, have been doing so for years - or are simply a fan of the horror maestro, then I urge you to read it. In this fascinating book, Stephen King says that there is no point in waiting for the Muse to show up and give you fantastic ideas - you have to sit down and start writing and then the 'Muse'/imagination/inspiration will join you. I am paraphrasing Mr.King here - but in a nutshell what he says is absolutely correct - just write, write everyday and you'll be surprised how writer's block can be a thing of the past.
My tip to get you started is to write down the first twenty words that come into your mind, in the order that they emerge. They could be any twenty words and in any language - or they could be made up/gobbledygook. Then cross out any words (up to half) that don't give you the feeling that you could make a sentence and include them. After writing around 10 sentences with the remaining words, cross out at least 6 sentences that you feel won't be going anywhere. You'll be left with 4 sentences - that you might able to string together to form a really abstract short paragraph - or four sentences that take you off into different tangents of writing. I am not talking here about writing a book in a day, I am just talking about unblocking the barrier that you might have which prevents you from sitting down and having your Muse come along for the ride.
Many writers will do anything to avoid their daily word target, and as a result their pets are fed, walked, talked to and manicured - their homes are sparkling clean and their fridges are emptied in mammoth snacking sessions - and all due to writer's block. Just think how much you could achieve if you chose one hour a day to write - just one hour - and you sit by your notepad or computer/other writing tool for one hour. (You would not be allowed to look at the Internet though, but you could listen to music.) You would give yourself the promise that after that one hour you could get up and leave - but you have to write at least one sentence. You might find that it's like pulling a plug, the words will trickle out from your mind to the page a few at a time and then - well, you won't be able to stop yourself once you get past that hour, you'll just keep writing.
When a friend remarked to me that she would never write a book unless she was paid upfront for it, it got me thinking, especially as she is a prolific journal and letter writer - because she loves that type of fact-based writing. Her letters and entries are of course written from the heart and are never paid for.
If you love to write but think that a novel's word count is too far out of your reach, then maybe take a leaf out of Bram Stoker's writing style - Dracula was the first book ever written from many POV (Point's of View) and it included snippets of letters and journals, parts of recordings and news articles. This was a complete mish-mash - but it works.
Whichever way you find helps you with writer's block - I wish you huge success in calling forth your Muse - but remember, she'll only come and help you, once you start to write.

Task:
Keep only the lines further down with "energies".

Data:
Isomers, calculated energies in kcal/mol (gas phase, electronic energies; best shapes found; ±0.6 kcal/mol)

C#CC1=C(S)CCC1  0.0
SC1=C2CCC2=CC1  9.9
C#C/C(C=C)=C(/C)S  16.0
C=C=C(C=C)C(=C)S  21.4
C#CC1(C(C)=S)CC1  22.8
C#CC1(C(=C)S)CC1  30.1
C=C(S)[C@@]12C[C@@H]1C2=C  38.5

Answer:
Isomers, calculated energies in kcal/mol (gas phase, electronic energies; best shapes found; ±0.6 kcal/mol)